Title: The Black God’s Drums
Publisher: Tom Doherty Associates
Author: P. Djèlí Clark
Pages: 112pp
Price: $11.99 / $3.99
It is a world that might have been. The War Between the States has been raging on and off for decades. The Caribbean is the home of the Free Isles, where former slaves rose up and drove out their oppressors. Airships ply the skies, carrying passengers and cargo between distant ports. And the orisha of Africa have followed their children west, whispering in the minds of their beloved …. Creeper is a child of the streets. When her dear mother died, Creeper (or Jacqueline) chose to live freely, picking pockets as needed and having adventures across the rooftops and down the dark alleys of New Orleans. When she stumbles across a strange plot involving Confederate soldiers and a Haitian scientist, she seeks the help of her hero: Captain Ann-Marie of the Midnight Robber. But even the daring airship captain and her crew may not be enough to stop a plot bent on destroying all of New Orleans ….
The Black God’s Drums was on my wish list for a long time before I finally got around to reading it. I’m not sure why I kept putting it off, because I absolutely loved it. Clark has created a rich, immersive world, the kind of place I want to visit over and over again.
Creeper and her supporting cast are fantastic characters. Creeper may not have much in the way of formal education, but she is whip smart, clever, and quick thinking. She also has a strong ethical code; she may pick pockets to feed herself, but she only steals from wealthy tourists who won’t miss the coin. She has zero love for the Confederacy, and can only feel pity and revulsion at the thought of those people who are still enslaved in the South, their minds lost to drapeto vapor. She counts among her closest friends both prostitutes and nuns.
She is also a favorite of Oya, the orisha of wind and storms. It is Oya who initially warns Creeper about the plot against New Orleans, though the orisha’s motives for doing so are as complex as Oya herself.
[calculated results, not part of this piece]
____________
Calculated reactions (gas phase, electronic energies; relative to separate molecules; closed-shell steps only; from a machine-learned potential)

From CCC#CC(=O)OCC

| product | barrier (kcal/mol) |
|---|---|
| C=C.CCC#CC(=O)O | 53.2 ± 0.4 |
| CC=O.CCC=C=C=O | 56.2 ± 0.4 |
| CC=C=C=C=O.CCO | 75.5 ± 0.4 |
| CCOC(O)=C=C1CC1 | 78.9 ± 0.4 |

From O=C(F)OC1=C(F)C1

| product | barrier (kcal/mol) |
|---|---|
| C=C=C(F)OC(=O)F | 46.1 ± 0.6 |
| O=C(F)OCC#CF | 48.4 ± 0.6 |
| C=C(F)C(=O)C(=O)F | 56.5 ± 0.6 |
| O=C=C(F)CC(=O)F | 59.6 ± 0.6 |
| O=C1C=C1F.O=CF | 69.0 ± 0.6 |
| FC1=C=C1.O=C(O)F | 73.3 ± 0.6 |

From [PH2]#[N+]/C=C\[S-]

| product | barrier (kcal/mol) |
|---|---|
| PN1C=CS1 | 33.5 ± 2.0 |

From N#CC1=NOO1.NC(=S)C1=CC1

| product | barrier (kcal/mol) |
|---|---|
| N=C(C1=NOO1)C1(C(N)=S)C=C1 | 27.5 ± 0.8 |
| NC(=S)[C@]12C[C@H]1N1OOC1=C=N2 | 41.1 ± 0.8 |

From C=C1[C@H](C)CO[C@@]1(Cl)C#N

| product | barrier (kcal/mol) |
|---|---|
| C=C(C(=O)C#N)C(C)CCl | 63.7 ± 0.7 |
| C=C(C(Cl)=C=N)C(C)C=O | 78.1 ± 0.7 |
| C=C(C)C(=C)C(O)(Cl)C#N | 79.4 ± 0.7 |

From C=C(F)C(N)C1(C)CC1

| product | barrier (kcal/mol) |
|---|---|
| C=C(C)CC/C(F)=C/N | 66.5 ± 0.7 |
| C=C[C@H](C)[C@H](N)C(=C)F | 69.6 ± 0.6 |
| C=C=C(N)C1(C)CC1.F | 76.9 ± 0.6 |
| CC1([C@H]2N[C@@]2(C)F)CC1 | 79.2 ± 0.6 |
| C=CC(=N)C1(C)CC1.F | 85.0 ± 0.6 |
| C=CF.CC1(C=N)CC1 | 86.1 ± 0.6 |
| C[C@@]1(F)[C@H](N)[C@]2(C)C[C@H]12 | 102.3 ± 0.7 |

From COC[N+]#C/C=C\OC(C)=O

| product | barrier (kcal/mol) |
|---|---|
| C=C(O)O/C=C\C#[N+]COC | 80.5 ± 0.8 |

From C[C@H](O)C1=C[C@@H](O)O1

| product | barrier (kcal/mol) |
|---|---|
| CC(O)C(=O)/C=C/O | 12.9 ± 0.3 |
| CC(O)C(=O)/C=C\O | 23.8 ± 0.3 |
____________
Back to the piece.
This inclusion of African spirituality is part of what sets The Black God’s Drums apart from other steampunk tales. Airships and brave captains and such are a common trope of the genre. Dark-skinned protagonists, lilting Caribbean speech patterns, New Orleans vernacular and Cajun English, and African Diasporic Traditions are not the norm — and this is a welcome change. Give me more steampunk/alternate history stories set outside of Great Britain and mainland Europe, focused on other-than-Caucasian characters, with non-Christian spiritualities at their heart.
Highly recommended to fans of steampunk and Clark’s other work, as well as Sword and Sonnet edited by Aiden Doyle, Fireheart Tiger by Aliette de Bodard, The Tensorate series by Neon Yang, New Suns edited by Nisi Shawl, and Gunpowder Alchemy by Jeannie Lin.
[Reviewed by Rebecca Buchanan.]